October 10 2021 0Comment
Johannesburg Private Investigators | D&K Management Consultants

I May Get Retrenched, So I’d Better Line My Pockets Now

(simulation data from elsewhere)
+++
Lowest calculated barriers found (electronic energies, gas phase; reactants and products apart)

reaction, reaction energy, barrier (kJ/mol)
CCC(=C=C=N)C(C)CNC>>C/C=C(/C=C=N)CC.C=NC,+30 ± 3,185 ± 3
CCC(=C=C=N)C(C)CNC>>C/C=C/NC.CCC#CC=N,+70 ± 3,210 ± 3
CCC(=C=C=N)C(C)CNC>>C=C.CNCC(C)C#CC=N,+100 ± 3,233 ± 3
CCC(=C=C=N)C(C)CNC>>C=CCNC.CCC#CC=N,+93 ± 3,238 ± 3
CC1=C(CO)CCC(C)O1>>C=C(CO)C(C)=O.C=CC,+115 ± 2,226 ± 2
CC1=C(CO)CCC(C)O1>>C=CCCC(CO)C(C)=O,+28 ± 2,239 ± 2
CC1=C(CO)CCC(C)O1>>C=C1CCC(C)OC1=C.O,+66 ± 2,263 ± 2
CC1=C(CO)CCC(C)O1>>C=CCC/C(CO)=C(/C)O,+81 ± 2,288 ± 2
CC1=C(CO)CCC(C)O1>>C=O.CC1=CCCC(C)O1,+82 ± 2,296 ± 2
CC1=C(CO)CCC(C)O1>>C/C=C/C/C(CO)=C(/C)O,+62 ± 2,329 ± 2
CC1=C(CO)CCC(C)O1>>CCC/C=C(/CO)C(C)=O,+24 ± 2,331 ± 9
CC1=C(CO)CCC(C)O1>>C=C=C(CO)CCC(C)O,+141 ± 2,349 ± 2
CC1=C(CO)CCC(C)O1>>C[C@@H]1O[C@@]2(C)[C@H](CO)C[C@@H]12,+120 ± 2,387 ± 9
CC1=C(CO)CCC(C)O1>>C/C=C(\CO)CCC(C)=O,+26 ± 2,416 ± 2
CN1C(=N)N1C.ClC1=CCSS1>>CN1C(=N[C@@H]2CSS[C@H]2Cl)N1C,-90 ± 4,197 ± 4
C=C(Cl)C(=C)C(C)=C=O>>C=C(Cl)C1=C(C)C(=O)C1,-25 ± 3,104 ± 3
C=C(Cl)C(=C)C(C)=C=O>>CC(=C=O)C1=C(Cl)CC1,+13 ± 3,168 ± 3
C=C(Cl)C(=C)C(C)=C=O>>C#CC(=C)C(C)=C=O.Cl,+121 ± 3,282 ± 3
C=C(Cl)C(=C)C(C)=C=O>>C=C=C(Cl)COC#CC,+238 ± 3,314 ± 3


[4+2] cycloaddition, calculated (electronic energies, gas phase; relative to separate molecules; closed-shell steps only; machine-learned potential, ±0.04 eV)

(barrier; eV)
C1=CC2=CN2C1.N#CC(=N)CN → N#C[C@@]1(CN)N[C@H]2C=C3[C@@H]1N3C2: 0.66
COP(=O)(O)O.c1ccoc1 → COP1(O)(O)OC2C=CC1O2: 2.29
C=CC=C.COP(=O)(O)O → COP1(O)(O)CC=CCO1: 2.42
C#CC(=N)C=O.N#CC=S → C#CC1(C=O)NN=C=CS1: 1.83
C=CC(=O)N=C.CC/C=C(/C)F → C=CC1=NC[C@@H](CC)[C@@](C)(F)O1: 0.85
C=C/C(Br)=N/O.C=C/C=C1/CN1 → O/N=C(\Br)[C@@H]1CC=C[C@]2(CN2)C1: 0.88
C=CC(=O)N=C.CC/C=C(/C)F → C=NC1=CC[C@@H](CC)[C@@](C)(F)O1: 1.21
C=NC(C)=O.CC1=CC(=N)O1 → CC1=NC[C@@H]2C(=N)O[C@]2(C)O1: 0.41
C=C(C)COP(=O)(O)O.C=CC=C → CC1(COP(=O)(O)O)CC=CCC1: 1.09
C=C/C=C/OC.O=P(O)(O)OCS → COC1C=CCP(O)(O)(OCS)O1: 1.83
+++

Insider threats are escalating as a spin-off from Covid-19 job losses.

Since animals snaked and slithered themselves out of the primordial swamp pools, and our ancestors began to rise up off all fours (politicians excluded) the instinct to survive has ensured our existence. At the same time, our emotions became our single most important cracker for surviving – or at least providing some hope of a survival opportunity.

Humans are apparently born with three psychological traits: The fear of loud noises (phonophobia); the fear of falling (basophobia); and an IQ score. I’m not sure I agree with last one, looking at the world currently… but we have one key trait instilled at birth; self-preservation. I do think this trait is often confused with greed.

Herein lies the problem. As unemployment breaks records and thousands more fear losing their jobs, self-preservation kicks in. What is happening is that traditionally honest people are committing crimes like #fraud, #theft and #corruption on a scale never seen before.

Think about it like this… why did Bernie Madoff, the infamous Ponzi scammer, “make” his billions during the 2008 recession? Because people were willing to gamble, and self-preservation took the normally careful and cautious man and drove him to put his life savings into Bernie’s scheme. Covid-19 has done exactly the same; it’s forced people to embrace self-preservation survival behaviour to look for ways to make quick money, or more of it. Essentially, this virus is potentially turning your employees into possible thieves.

False Contribution Syndrome

A #Forensic Investigation completed last week, by our team of Commercial Investigators, uncovered a new type of insider threat that has manifested itself at a large plumbing company. I’ve named it ‘Contribution Syndrome Fraud.’ In this case, two reps we’re falsifying orders and presenting fraudulent reports to management to enhance their reputation and performance indicators, purely motivated by self-preservation and to avoid the dreaded chop. Although no actual losses occurred, the behaviour was fraudulent and dishonest. Both had perfectly clean and unblemished employment records prior to Covid-19.

Massive Increases in Internal Theft and Pilfering From a different perspective, we have also recorded significant increases in internal theft cases committed by employees and, worryingly, aided by security officers. Our #Undercover Agents deployed at various clients have reported these thefts being committed as a result of job uncertainties amongst staff. Security officers are not immune, and several officers have been arrested by our teams after our Undercover Agents reported how these officers were working in collusion with forklift drivers and loading bay staff to smuggle goods out.

So, yes, Covid has decimated many a business and has drawn and quartered thousands of lives, but the instinct of self-preservation is fast doing its bit to turn nice people into serious business crime syndicates. Sadly, many are finding justification in their actions based on the real prospects of retrenchments or salary cuts.

What Do You Do to Prevent These Thefts and Frauds?

Well one thing we know for sure is being “the seventh son of the seventh son” (the medieval pre-requisite to being a clairvoyant) won’t help the vast majority of us. Meaning you need to engage in techniques and help from companies that:

  • Firstly, understand how to investigate internal crimes
  • Secondly, have the resources and skills to implement plans and structures to mitigate these internal losses from reoccurring

We are currently working with various clients from a huge array of industries to deploy Undercover Agents, identify internal employee syndicates, and close loss avenues.

Some of Our Techniques Include

  1. Creating a Total Internal Loss Control ProgrammeResearch conducted by the hugely respected organisation, ACFE, found that any company that chooses to ignore investing in suitable fraud and theft practices and controls had significantly higher ratios of fraud and internal losses, and took far longer to detect these crimes.Therefore, we are strongly advocating that your company makes provisions for Undercover Agents (even just one) to work amongst employees and keep you informed of all nefarious schemes and practices taking place or developing.

    The deployment of Undercover Agents has proven to be the single most important loss control strategy available to businesses with an employee compliment that works shifts, over weekends, and is unionised.

  2. Security Audits and Lifestyle InvestigationsThere is never a wrong time to re-evaluate your security systems and controls. However, there are better times than others. Right now would be the preferred time to allow for your loss control portfolios to be tested and refigured.The same applies for #lifestyle checks. As an Investigation Consultant, it concerns me that too many clients choose to ignore the effectiveness of individual lifestyle audits. Probably because they feel uncomfortable doing it… but remember that the lifestyle audits we perform are done discreetly. Therefore, unless we pick up on a red flag, the subject of our audit will never know – saving you from any feeling of awkwardness.
  3. Due Diligence on New Vendors and SuppliersI cannot stress this one enough!!!
    Covid-19 has given sloppy infected birth to a special kind of criminal. The ones that have contrived their devious plans out of the desperation of a world gripped by a pandemic. These bastards have realised that companies are distracted and operating under pressure, therefore often neglecting to perform the basic Due Diligence Investigation prior to contracting, buying or supplying.

    As many of you reading this are my clients, and the rest are following us in one way or another, allow me to literally beg you to do one thing from here on out – let us verify unknown vendors and companies before engaging.

    If you don’t, you will hate yourself more than Iago hated Othello! Now that’s some new level of hate. Don’t be a penny-pincher on this one. I love investigating crimes, but I love exposing frauds and fraudulent companies and people even more. Let us deal with your Vendor Due Diligence!

  4. TalkYes that’s exactly what I am saying… talk! Talk to me, talk to your employees, talk about criminal activities. Make sure you’re getting good advice and sharing that advice amongst your tribe.As always, it’s been a pleasure writing for you, and once again feel free to call me anytime for anything. For those if you that follow EPL at least your fix is about to return… stay safe and now stay warm.

Kyle Condon
082 820 5363

For more information, contact Kyle Condon on saint@intrigue.co.za, follow him on Twitter @investigatorsZA or visit www.investigators.co.za.